“The children now love luxury; they have bad manners, contempt for authority; they show disrespect for elders and love chatter in place of exercise. Children are now tyrants, not the servants of their households. They no longer rise when elders enter the room. They contradict their parents, chatter before company, gobble up dainties at the table, cross their legs, and tyrannize their teachers.”
― Socrates
470 BC – 399 BC
Sounds familiar? Even from way back then the younger generation have been a challenging the older generation. Millennials are no exception and have all been dumped in one big basket and categories as one, often touted as having “too much smashed avocado”. While Millennials have grown up with privilege’s that previous generations went without, it is the roll of the youth to find new direction, create new paths and shake things up. In the past few months, I have come across the question more time that I can count on “how do we employ and communicate with millennials”.
Before we dump them all into one bunch of lazy, unappreciative mob (yep – I’ve heard that too!), working with Millennials isn’t all that hard and they do work differently. Their focus is different. They take a task at hand and focus on how to get the job done as quickly as possible. They like to work in teams and utilise technology (which they are also super-fast with!). They appreciate a work-life balance, rest and fun is considered essential for productivity.
Personally, I love a mixed generation workforce. You have the experienced baby boomers or Gen X, who have worked hard for what they’ve got and in turn have years of experience. Pair that with the energy and passion of youth and you have an inevitably strong and balanced team. Both sides have their strengths and weakness and both sides have something to learn. In an ever changing, fast paced world, millennials adapt quickly to changes in technology something the older generations in the workforce often scramble to grasp. It’s a win-win from both sides.
So why are we talking about millennials? Because Coffs Harbour needs it’s youth. Employing millennials is vital for the economic stability and long-term growth of the Coffs Coast region. We need the vibrant game changers, the risk takers and energy that comes with youth in our work force. They are our coffee makers, cocktail shakers and hospitality essentials. Coffs Harbour is a tourist town. We need the millennials to fill areas of our work force to create a balance in our community, plus the retail and hospitality positions are a fantastic starting point for those entering the workforce for the first time.
The Coffs Coast region also needs to be able to offer long-term, sustainable employment so they don’t feel they need to move to the big cities to get a well-paying job. There is concern that there isn’t enough jobs for them, and there is not enough incentive for them to stay in the area. Right now, and if we’re not careful, we could find ourselves with an aging population and a nick name of being “god’s waiting room”. It is common for the youth of Coffs Harbour to leave, whether it’s travel or university, they head off in their 20’s to explore the world. Now, quite a few of us (myself included), return to settle in our home town.

Request.
One line further down contains "2.500 0.767". Quote it in full.

Material.
+++
Calculated reaction path (electronic energies, gas phase; from a machine-learned potential, ±0.6 kcal/mol)

COC(=O)C/C=N/[OH2+] → C/[O+]=C(\O)C/C=N/O ([1,6] hydrogen shift)

Start (Å)
C 0.780 0.233 -1.346
C -0.190 0.952 -0.464
N 1.958 0.691 -1.355
O 2.793 -0.276 -2.327
C -0.676 -0.075 0.546
O -0.199 -1.183 0.603
O -1.632 0.414 1.302
C -2.144 -0.488 2.313
H 0.474 -0.644 -1.906
H -1.020 1.324 -1.065
H 0.274 1.795 0.042
H 3.407 -0.744 -1.731
H 3.328 0.340 -2.859
H -2.932 0.064 2.808
H -2.529 -1.386 1.840
H -1.349 -0.743 3.007

Saddle point (Å), 12 kcal/mol above the start
C 0.535 0.780 -1.765
C -0.432 1.346 -0.785
N 1.750 0.849 -1.359
O 2.213 -0.570 -1.499
C -0.416 0.175 0.217
O 0.429 -0.745 0.184
O -1.357 0.219 1.087
C -1.412 -0.847 2.085
H 0.210 -0.045 -2.393
H -1.438 1.518 -1.151
H -0.055 2.232 -0.274
H 1.474 -0.842 -0.655
H 3.144 -0.566 -1.220
H -2.268 -0.600 2.696
H -1.542 -1.796 1.578
H -0.493 -0.837 2.661

Product (Å), -29 kcal/mol from the start
C 0.638 0.613 -1.836
C -0.485 0.875 -0.878
N 1.551 -0.211 -1.504
O 2.528 -0.378 -2.442
C -0.431 0.088 0.395
O 0.505 -0.714 0.674
O -1.394 0.275 1.204
C -1.391 -0.457 2.475
H 0.663 1.128 -2.789
H -1.448 0.672 -1.351
H -0.511 1.932 -0.605
H 1.173 -0.710 -0.145
H 3.147 -1.006 -2.056
H -2.306 -0.150 2.961
H -1.383 -1.521 2.265
H -0.515 -0.162 3.041

Changing bonds at start, saddle and product (Å; atoms numbered as listed): O4-H12 0.98, 1.15, 2.69; O6-H12 4.32, 1.34, 1.06


CCC/C=N\[OH2+] → CCCC#[NH+].O (loss of water)

Start (Å)
C -0.391 0.015 -1.063
C 0.204 -0.780 0.042
N 0.033 0.477 -2.157
O 1.613 0.031 -2.311
C 0.158 0.001 1.367
C -1.248 0.366 1.819
H -1.438 0.330 -0.993
H 1.218 -1.075 -0.211
H -0.410 -1.678 0.134
H 2.051 0.886 -2.466
H 1.617 -0.436 -3.166
H 0.632 -0.636 2.112
H 0.778 0.895 1.283
H -1.887 -0.515 1.874
H -1.721 1.093 1.159
H -1.217 0.814 2.809

Saddle point (Å), 6 kcal/mol above the start
C -0.316 -0.040 -0.977
C 0.199 -0.841 0.156
N -0.222 0.536 -2.033
O 1.750 0.133 -2.581
C 0.135 -0.050 1.468
C -1.281 0.342 1.855
H -1.395 0.408 -1.059
H 1.214 -1.115 -0.132
H -0.415 -1.741 0.209
H 2.181 0.981 -2.743
H 1.731 -0.308 -3.437
H 0.571 -0.697 2.227
H 0.778 0.827 1.393
H -1.928 -0.531 1.929
H -1.723 1.040 1.138
H -1.285 0.844 2.818

Product (Å), -54 kcal/mol from the start
C -0.581 0.003 -0.917
C 0.132 -0.786 0.064
N -1.163 0.646 -1.659
O 1.805 0.104 -2.473
C 0.213 -0.056 1.417
C -1.151 0.183 2.041
H -1.626 1.202 -2.355
H 1.112 -0.973 -0.377
H -0.408 -1.731 0.152
H 2.500 0.767 -2.465
H 2.074 -0.504 -3.164
H 0.824 -0.690 2.057
H 0.756 0.880 1.285
H -1.690 -0.754 2.177
H -1.767 0.846 1.431
H -1.043 0.651 3.017

Bond lengths, start to saddle to product (Å; atoms in order): C1-H7 1.10, 1.17, 2.14; N3-O4 1.65, 2.09, 3.12; N3-H7 1.88, 1.53, 1.00


B/C(C#CCl)=C(/O)F → BC(=C=CCl)C(=O)F ([1,5] hydrogen shift)

Start (Å)
B 0.989 -1.356 0.850
C 0.086 -0.298 0.241
C 0.556 0.800 -0.548
C 0.890 1.747 -1.221
Cl 1.406 3.010 -2.127
C -1.266 -0.328 0.411
O -2.141 0.528 -0.066
F -1.873 -1.254 1.098
H 0.514 -2.236 1.490
H 2.163 -1.292 0.681
H -1.648 1.195 -0.568

Saddle point (Å), 32 kcal/mol above the start
B -1.620 -0.071 1.269
C -0.502 -0.145 0.264
C -0.000 0.888 -0.502
C 0.957 1.381 -1.160
Cl 1.476 2.222 -2.499
C 0.420 -1.241 0.100
O 1.498 -1.169 -0.483
F 0.123 -2.362 0.725
H -2.199 0.957 1.414
H -1.925 -1.039 1.885
H 1.502 0.279 -0.775

Product (Å), -15 kcal/mol from the start
B -1.450 -0.039 1.115
C -0.233 -0.398 0.226
C 0.484 0.589 -0.288
C 1.171 1.588 -0.758
Cl 0.790 2.321 -2.270
+++

Reply.
H 2.500 0.767 -2.465